<<<
[3,3] sigmatropic shift, calculated (gas phase, no zero-point energy; closed-shell steps only)

(barrier; kJ/mol)
C=CSC(C)(C)N=C>>CC(C)=NCCC=S  92 ± 2
O=C=C=C(Cl)OCC1=CC1>>C=C1CC1C(=C=O)C(=O)Cl  92 ± 3
C=C=CPC(=C)C>>C#CCCC(C)=P  115 ± 2
CC=C=NC(=C=O)PBr>>CC(C#N)OC#CPBr  152 ± 3
C#CCS/N=C(/C)C(C)P>>C=C=C[C@@](C)(N=S)[C@H](C)P  166 ± 3
C=C[C@@H]1C=NO[C@@]1(N)C=O>>C=C[C@H]1C(N)=CO[C@H]1N=O  222 ± 9
>>>

Count the lines above that hold "CCS".

1


n. 军人;兵蚁;懒汉;[口]一片烤面包


Finally, though, he got up and stumbled on. The soldiers would only find his bones, if they found anything. It was a blazing day, so hot it made him feel annoyed at Montana weather. What kind of country was it where you could get frostbite one night and sunburn two days later? He saw a couple of prairie dogs and wasted an hour trying to get one with a rock. But the prairie dogs were smarter than prairie chickens, and he never came close.
>> Lonesome Dove 孤鸽镇
He lay until midmorning, unable to decide what to do. For a time he thought the best plan might be just to sit. There were supposed to be soldiers in Montana, somewhere. If he sat long enough, maybe some would find him.
>> Lonesome Dove 孤鸽镇
“It’s Ellie,” he added. “That soldier said the Indians killed a woman and a buffalo hunter about sixty miles east of town. I have no doubt it was her. They were traveling that way.” “Come on up to the house,” she said. He was almost too weak to walk and was worthless for several days, faint with grief over a woman who had done nothing but run away from him or abuse him almost from the day they married.
>> Lonesome Dove 孤鸽镇
“Are you sick?” she asked. Cholo had ridden off with the soldier to look at some stock.
>> Lonesome Dove 孤鸽镇
It was one of those who had brought July the news about his wife, although of course the soldier didn’t know it was July’s wife when he talked about finding the corpses of the woman and the buffalo hunter. Clara had been washing clothes and hadn’t heard the story, but when she went down to the lots a little later she knew something was wrong. July stood by the fence, white as a sheet.
>> Lonesome Dove 孤鸽镇
But Dixon didn’t move. He hung over his horse, blood dripping off his head and face into the dust. The soldiers mounted and slowly led the horse away.
>> Lonesome Dove 孤鸽镇
Call walked down the street and picked up his hat, which had fallen off. The soldiers rode slowly past him. Two dismounted and began to try to load Dixon on his horse. Finally all six dismounted—the man was so heavy it took all of them to get him up and draped over his horse. Call watched. At the sight of Dixon, his anger threatened to rise again. If the man moved, Call was ready to go for him again.
>> Lonesome Dove 孤鸽镇
Augustus walked over to the soldiers.
>> Lonesome Dove 孤鸽镇
“Woodrow!” Augustus said again. He took out his big Colt, thinking he might have to hit Call to stop him from going for the soldiers. But Call stopped. For a moment, nothing moved.Augustus dismounted and looped the rope over the saddle horn. Call was still standing in the street, getting his breath.
>> Lonesome Dove 孤鸽镇
Call heard his name and saw his mare. Augustus walked toward him, loosening the rope. Call recognized him and stopped. He turned to look at the six soldiers, all on their horses nearby, silent and white-faced. He took a step toward them, and threw the rope off his shoulders.
>> Lonesome Dove 孤鸽镇
“He’s gonna kill him,” one soldier said, his face going white. “He’s gonna kill Dixon.” Newt thought so too. He had never seen such a look of fury as was on the Captain’s face when he attacked the big scout.
>> Lonesome Dove 孤鸽镇
The six soldiers, watching, were too astonished to move. The small-seeming cowman kicked Dixon so hard in the face that it seemed his head would fly off. Then the man stood over Dixon, who spat out blood and teeth. When Dixon struggled to his feet, the smaller man immediately knocked him down again and then ground his face into the dirt with a boot.
>> Lonesome Dove 孤鸽镇
“Don’t shoot him,” he said. “Just watch the soldiers.” He saw Dixon again savagely quirt the boy across the back of the neck, and anger flooded him, of a kind he had not felt in many years. He put spurs to the Hell Bitch and she raced down the street and burst through the surprised soldiers. Dixon, intent on his quirting, was the last to see Call, who made no attempt to check the Hell Bitch. Dixon tried to jerk his mount out of the way at the last minute, but his nervous mount merely turned into the charge and the two horses collided. Call kept his seat and the Hell Bitch kept her feet, but Dixon’s horse went down, throwing him hard in the process. Sugar nearly trampled Newt, trying to get out of the melee. Dixon’s horse struggled to its feet practically underneath Sugar.
>> Lonesome Dove 孤鸽镇
“Damn, these cowboys are pests,” Dixon said. “Even the pups.” The soldier next to him had a rawhide quirt hanging from his saddle horn. Dixon reached over and got it, and without another word rode close to the mare and began to lash Newt with it.
>> Lonesome Dove 孤鸽镇
“You dern cowboys are too fond of your horses,” Dixon said. “I’m fair tired of being told your ponies ain’t for sale.” “This one ain’t, for damn sure, and anyway you won’t be in no shape to ride when I get through with you,” Dish said, barely controlling his voice. “I’d hate to think I’d let a man spit on me and then ride off.” Dixon spat again. This time, since Dish was facing him, the juice hit him square in the breast. Dixon and the soldiers all laughed.
>> Lonesome Dove 孤鸽镇
Newt felt nervous—he knew there had almost been serious trouble with the soldiers. He glanced at the Captain and Mr.
>> Lonesome Dove 孤鸽镇
Dish hardly glanced at the soldiers. “I guess the rest of them got lost.” He had brushed Sugar and was just preparing to saddle her when the scout and the soldiers suddenly trotted over their way.
>> Lonesome Dove 孤鸽镇
“There come them soldiers again,” Newt said.
>> Lonesome Dove 孤鸽镇
There’s one they call the Buffalo Heifer—somebody would have to offer me a month’s wages before I’d get near her, but I expect she’d do for you sprouts. You can’t expect top quality your first time off.” As they were talking, a party of some half-dozen soldiers came riding up the street, led by the big scout, Dixon.
>> Lonesome Dove 孤鸽镇
None of them had actually been in a building in such a while that they felt shy about going in one. They stared in the window of a big hardware store, but didn’t go in. The street itself seemed lively enough—there were plenty of soldiers in sight, and men driving wagons, and even a few Indians. Of whores they saw none: the few women on the street were just matrons, doing their shopping.
>> Lonesome Dove 孤鸽镇
There were nearly forty soldiers. The ponies in the remuda began to nicker at the sight of so many strange horses. Call and Augustus loped out and met them a half mile away, for the herd was looking restive at the sight of the riders.
>> Lonesome Dove 孤鸽镇
“Hell, the Rio Grande ain’t the only river,” Augustus commented, but before they could continue the discussion they saw a group of riders come over a ridge, far to the north. Augustus saw at once that they were soldiers.
>> Lonesome Dove 孤鸽镇
Clara had lived, and stayed, though she had a look in her gray eyes that frightened Bob every time he saw it. He didn’t really know what the look meant, but to him it meant she might leave if he didn’t watch out. When they first came to Nebraska, he had had the drinking habit. Ogallala was hardly even a town then; there were few neighbors, and almost no socials. The Indians were a dire threat, though Clara didn’t seem to fear them. If they had company, it was usually soldiers—the soldiers drank, and so did he. Clara didn’t like it. One night he got pretty drunk, and when he got up in the morning she had that look in her eye. She made him breakfast, but then she looked at him coldly and lay down a threat. “I want you to stop drinking,” she said. “You’ve been drunk three times this week. I won’t live here and get dirt in my hair for the love of a drunkard.” It was the only threat she ever had to make. Bob spent the day worrying, looking at the bleak plains and wondering what he would do in such a place without her. He never touched whiskey again. The jug he had been working on sat in the cupboard for years, until Clara finally mixed it with sorghum molasses and used it for cough medicine.
>> Lonesome Dove 孤鸽镇
In Dallas Jake won some money from a soldier who reported that he had met a deputy sheriff from Arkansas. The deputy was looking for the sheriff, and the sheriff was looking for a man who had killed his brother. The soldier had forgotten all the names and Jake didn’t mention that he was the man being sought. The information made him nervous, though. The sheriff from Arkansas was evidently in Texas somewhere, and might show up any time.
>> Lonesome Dove 孤鸽镇
“Let’s just shoot them and take the horse,” Hutto, the big man said. “We could have done it this afternoon and saved all this time.” “Yeah, and the dern soldiers would have found them,” the other said. “You can’t just leave bodies lying right in the road no more. Somebody’s apt to take an interest.” “Jim, you’re too nervous,” Hutto said. “Anyway, this ain’t a road, and we ain’t far from the Territory. Let’s shoot ’em and take what they got.” “What have they got, by God?” Jim asked. “Go bring the horse.” Hutto brought Memphis and the two amused themselves for a few minutes by going through the bedroll and the saddlebags. One kept Roscoe covered with the shotgun while the other emptied the contents of the saddlebags carelessly on the wet grass. What they saw was very disappointing to them.
>> Lonesome Dove 孤鸽镇